
I need some help with forming a loop to plot some data.

I have five skeletal joints; each JOINT matrix contains an x,y & z coordinate at a certain point in time. x, y and z are the columns, the coordinates in each row. e.g.

 x   y   z
 0.5 0.6 1.3

The four joints are synchronised, the same row in each JOINTS 1, 2 3 and 4 was captured at the same time. I am trying to join these joints up to see what how the user was moving their arm. For reference these are the joints that were captured in the right arm. Joint 1 = shoulder, 2 = elbow, 3 = wrist, 4 = hand.

I wish to be able to plot these joints continuously by going through each row and plotting the line. The matrix size always changes based on the person I am tracking, so I need to loop through each rows of the matrices for joints 1, 2, 3 and 4 and plot the line, increment a row, then plot the next line.

Minimal Example:

<<<
Lowest calculated barriers found (electronic energies, gas phase)

COC(=O)/C(=N\S)PCl

| product | barrier (kJ/mol) | reaction energy (kJ/mol) |
|---|---|---|
| COC1(O)SN=C1PCl | 168 ± 3 | +100 ± 3 |

* * *

C/C(=C\CN=S)OC=O

| product | barrier (kJ/mol) | reaction energy (kJ/mol) |
|---|---|---|
| C=C(OC=O)C1CN1S | 112 ± 9 | +20 ± 9 |
| C/C(=C\C=[NH+]/[S-])OC=O | 183 ± 9 | -78 ± 9 |
| C/C(=C\C=N\S)OC=O | 200 ± 9 | -91 ± 9 |

* * *

[1,5] hydrogen shift: 10 computed examples (electronic energies, gas phase; closed-shell steps only; from a machine-learned potential)

reaction energy in kcal/mol
CC(=O)OC/C=N\[OH2+]>>CC(=O)[OH+]C/C=N\O  -0.9 ± 0.6
C/C(=N/[OH2+])c1cccs1>>C/C(=N/O)c1ccc[sH+]1  3.3 ± 0.6
CC1=C(C)C(C=O)=C([SiH3])C1>>CC1=CC([SiH3])C(C=O)=C1C  -4.6 ± 0.7
B/C(C#CCl)=C(/O)F>>BC(=C=CCl)C(=O)F  -15.5 ± 0.6
CNC(N)=C=C=C(Cl)C=O>>C=[NH+]C(N)=C=C/C(Cl)=C\[O-]  34.7 ± 0.7
CCCPC#CCN>>CCCP=C=[C-]C[NH3+]  46.2 ± 0.6
CC=C=C/C=C(\C)O>>CC#C/C=C\C(C)O  3.3 ± 0.3
C=C(C)C(=O)N(C)CCBr>>C=[N+](CCBr)C([O-])=C(C)C  40.3 ± 0.7
C/C=C(/C)C(=S)CC=O>>C=C/C(C)=C(/S)CC=O  0.6 ± 0.6
Cc1csc(N)c1>>CC1=CC(=N)SC1  3.4 ± 0.5
>>>
The piece goes on here.

J = JOINT(1,:)
% Joint rows varies between each user. I would like a function to 
% extract rows, plot, move onto next row, plot. (ideally with a second delay)
X1 = J(:,1);
Y1 = J(:,2);
Z1 = J(:,3);

line(X1 Y1 Z1)

Actual Code:

CA = JOINT1(13,:); 
CB = JOINT2(13,:);
CC = JOINT3(13,:);
CD = JOINT4(13,:);

X1 = CA(:,1);
Y1 = CA(:,2);
Z1 = CA(:,3);
X2 = CB(:,1);
Y2 = CB(:,2);
Z2 = CB(:,3);
X3 = CC(:,1);
Y3 = CC(:,2);
Z3 = CC(:,3);
X4 = CD(:,1);
Y4 = CD(:,2);
Z4 = CD(:,3);

line([X1, X2, X3, X4],[Y1, Y2, Y3, Y4], [Z1, Z2, Z3, Z4]);

so I assume it would be something like

 [x y] = size(JOINT1);
 for i=1:x
    hold on;

I would like to see these on a one second delay, but I can attempt this myself once I automate this method of plotting!

Additionally, if anyone is aware of how I can plot a circle on the coordinates of each joint (e.g. X1, Y1, Z1) that would also be very handy as eventually I would like to look at the angles between joints.

Any help would be appreciated

Please provide a Minimal, Complete, and Verifiable example.excaza
Do you want to connect all joints per time step (i.e. joint1, 2, 3 ,4 at time 1 form a polygon, at time 2 they form a polygon etc), or connect one joint through all time, i.e. a line connecting joint1 at t1 to joint1 at t2 etc, connecting joint2 at t1 to joint2 at t2 etc?Adriaan
I think at the moment I would like to connect all joints per time step. So in the example I posted above I am joining the co-ordinates on the 13th second (I am cycling manually through the rows of each joints) BUT i would like it to plot each line with a second delay in between.Josh Robertson

1 Answers

name_matrix = {'JOINT2' 'JOINT3' 'JOINT4'};
coord = {'X' 'Y' 'Z'};
for r = 1:size(JOINT2,1); 
    for index = 1:3
    eval([ 'matrix = ' name_matrix{index} ';' ])
    for c = 1:3
        eval ([ coord{c} num2str(index) ' = matrix(r,c);'])

line([X2 X3 X4], [Y2 Y3 Y4], [Z1 Z2 Z3]);